Saturday, October 24, 2009

The Question of Options – The Health and Education Debates in the U.S.

Ideological and partisan mindsets can do much to foster inconsistent (and I daresay illogical) positions by people on all sides of the political spectrum. Below are examples of the initial phrase used in such ‘cart before the horse’ thinking:
- I’m for it because the Democrats …
- I’m a Republican and therefore am against…
- It’s socialist and …
- That’s crazy – it’s a market solution…

The issue of options in American public policy is a victim of this phenomenon. The issue of a public option in the present debate on health care reform in the U.S., and that of choice for parents and students in school education highlight how ideological and pre-judicial positions lead to completely inconsistent policy positions on the left and the right. There are good reasons why people in electoral politics maintain these inconsistent positions. What doesn’t make sense is why the general public follows their lead.

What is the general logic for expanding options (as the term is used in the health care debate) or choice (the preferred term in the education debate)? In one word, competition. If the present system results in an outcome where a large number of people are being ill-served, and if there is a prima facie case that the unsatisfactory outcome is because of monopolistic or oligopolistic market structures, then expanding options and choices will provide competition to the status quo providers of the services. Essentially, expanding options (or choice) is a policy intervention that deals with a market failure caused by a lack of competition.

Let us apply this logic to health care in the U.S. The present health care system is too expensive in general and a large number of people are not capable of receiving adequate medical attention when they are sick. One major reason for this is a lack of insurance, caused by how costly private insurance is. A solution to the problem of high cost of insurance is to introduce a public option – the ‘public’ meaning it is provided by the government, and ‘option’ meaning that those who prefer what the government offers to what the private sector offers may choose it. If the public option is affordable and attractive relative to what the private sector offers, then people will gravitate towards the public option. The obvious result will be that the private insurance market should respond to the much more attractive public option by becoming less expensive and offering better services. At the end of the day (I don’t get why this is a much reviled phrase), the general public will get a better insurance product at a cheaper price. The policy intervention (the public option) will help correct a market failure (lack of competition – interestingly, in great part a result of an act of Congress, the McCarran-Ferguson Act of 1945, which exempted insurance companies from federal anti-trust laws).

If the public option is competition enhancing, then why are most Republicans and some Democrats (RASD) in Congress against it, given that in principle they claim they are for competition? Apparently, their objection stems from the public part – that the government is doing it. In which case, RASD will do well to provide a non-public solution to the lack of competition problem in insurance markets, as they oppose the public option. Unfortunately, they have not done this. You don’t need deep training in political economy and a team of investigative journalists to figure out that those who oppose the public option have deep connections with insurance companies and dollars are involved. Opponents of the public option are trying to protect the market power of the insurance companies, at the expense of millions of folks getting more affordable healthcare insurance. Using the argument about the proposed option’s public nature is simply a ruse to kill the option to protect the interests of the insurance companies. A not so bad strategy in a country where bad-mouthing government and labeling many government programs ‘socialist’ works quite often. It makes sense that the RASD opposes public options – but why do a whole host of others follow?

However that does not mean that those who are for the public option in the health debate are always on the side of those who are getting a raw deal. They have their interest groups to protect too, and will sell the common person short in doing so. Here I’m thinking about the education sector. A great majority of K-12 students in the U.S. attend a public school. Public schools are run by local school boards funded by a combination of local, state, and federal tax dollars. There is a big range in the quality of these schools, and a not so small number of students receive a bad education in what are simply bad schools.

In most cases where you live determines which school you attend. Unfortunately if you are not well off financially then you get to live where you can afford to and your children go to the neighborhood schools. There is a strong correlation (with much causal underpinnings) between income level of neighborhood and quality of school – poorer the neighborhood, poorer the quality of the school. The way relatively wealthy families with school-going children determine where they live is to a great extent based on the quality of the school. So the relatively rich get to choose the school for their children, even if their children are going to public schools. And if your family has to stay in a neighborhood which has a bad public school, often there are expensive private school options which the family can avail. Very rich families who are dissatisfied with their very good public schools send their children to very expensive (and presumably very good) private schools. Put simply, if you are born into a poorer family the chances are much greater that you go to a worse school.

This wouldn’t be all that bad if the schools in poorer areas were relatively worse, but were decent in some absolute sense. However in a number of cases, enough to matter, the schools are terrible by any standard. One way to help students in bad schools (majority of whom will be from poorer families) is to give them a choice of either attending another public school in another neighborhood (or another school district), or by giving them the resources (vouchers) to attend private schools instead of a public school.

By and large such a policy move in education is opposed by a majority of Democrats in Congress (MOD), and close to no Republicans. The objection of the MOD comes from their interest in preserving the public aspect of education. They claim that their fear is that if competition to the public schools is introduced in the form of school choice for parents and students then a number of people may choose private schools (taking advantage of the vouchers) thereby weakening public schools. They surely must realize that the only reason a family will take advantage of a voucher to a private school is because it provides a better education than the public school. But even if there is some reason why there is a compelling State interest in preserving public education, that is only an argument against vouchers to private schools, not giving families and students the choice to attend any public school.

(numbers from a calculation from elsewhere)
<<<
Calculated barriers (electronic energies, gas phase; from a machine-learned potential, ±0.6 kcal/mol)

reactant: O=C(F)[C:1]12C=C1[CH2:2]2
product: O=C(F)[C:1]1=CC1=[CH2:2]
bonds: broken C1–C2
barrier: 35 kcal/mol

reactant: O=C(F)[C:1]12C=[C:2]1[CH2:3]2
product: O=C(F)[C:1]1=[CH:3][CH:2]=C1
bonds: broken C1–C2, C3–H4; formed C2–H4
barrier: 52 kcal/mol


reactant: CNC(N=C(C)[CH3:2])=[O:1]
product: CN/C(=N/C(C)=[CH2:2])[OH:1]
bonds: broken C2–H3; formed O1–H3
barrier: 33 kcal/mol

reactant: CC(C)=[N:2]C(=O)[NH:1]C
product: CC(C)=[NH+:2]/C([O-])=[N:1]/C
bonds: broken N1–H3; formed N2–H3
barrier: 43 kcal/mol

reactant: CC(C)=NC([NH:1]C)=[O:2]
product: CC(C)=N/C(=[N:1]\C)[OH:2]
bonds: broken N1–H3; formed O2–H3
barrier: 48 kcal/mol

reactant: CC(=N[C:2](=O)[NH:1]C)[CH3:3]
product: CC(N=[C:2]=O)=[CH2:3].C[NH2:1]
bonds: broken N1–C2, C3–H4; formed N1–H4
barrier: 50 kcal/mol

reactant: CNC(=O)[N:1]=C(C)[CH3:2]
product: CNC(=O)[NH:1]C(C)=[CH2:2]
bonds: broken C2–H3; formed N1–H3
barrier: 66 kcal/mol

reactant: CNC(N=[C:2](C)[CH3:3])=[O:1]
product: CNC1=N[CH:2](C)[CH2:3][O:1]1
bonds: broken C3–H4; formed O1–C3, C2–H4
barrier: 73 kcal/mol

* * *

Loss of ketene, calculated reaction energy (gas phase, electronic energies; products apart; closed-shell steps only; from a machine-learned potential, ±0.5 kcal/mol)

(reaction energy; kcal/mol)
C=C1O[C@H]2C[C@H]2O1 | C=C=O.C=CC=O | -2
C#COC(C)CCC=C | C=C=O.C=CC/C=C\C | -14
CC(=O)Oc1cc(=O)cco1 | C=C=O.O=C1C=COC(=O)C1 | 25
C#COC(C)CCC=C | C=C=O.C=CCCC=C | -13
CC(=O)Oc1cc[nH]c(=O)c1 | C=C=O.O=C1C=CNC(=O)C1 | 36
>>>
Back to the article.

So why the opposition? Because the powerful teacher’s union the National Education Association (NEA) wants to ensure that the monopoly of public schools in education is maintained. The NEA is deeply connected with the Democratic Party and the adults are serving each other’s interests when many a child suffers. The detrimental effects of having a strong teacher’s union, and no choice for parents goes a long way in perpetuating incompetence in many a public school. I do not know the NEA’s position on competition across public schools (both across neighborhoods in the same school district, and across different school districts), but suspect that they are do not strongly support it. I’ll be happy to be corrected on this, but my suspicions are because if they were for it, it would have happened! Again, it makes sense why the MOD are opposed to school choice – but why do a whole host of others follow?

Isn’t it interesting… by and large in Congress, those who are for the public option in the health insurance market on the grounds that increased competition is good, oppose school choice and vouchers; by and large, those who are for school choice and vouchers in education on the grounds that increased competition is good, oppose the public option in the health insurance market? Special interest groups have made ‘public’ and ‘private’ interests dominate the debate – when the real issue is competition.

Finally, to put my cards on the table – I’m for options and choices – both the public option in health care, and public and private choice in education. Looks like we’ll get neither in the near future, given that the cart will be placed before the horse by many an American.

Friday, October 9, 2009

The Art of Living - A Personal Experience

I am cynical of religion in general and Godmen in particular. I am very suspicious of anyone who claims or institutionally organizes claims to be closer to the Divine than the rest of us plebians. Not that I can do much given my suspicions. I simply stay away.

However, word came down that the Sudarshana Kriya Course taught at the Art of Living Foundation (AOL) was worth trying. A friend in Singapore told me so after a couple of beers in a bar behind a Borders bookstore in Singapore. That was after a second cousin who is deeply involved with the AOL, teaching courses and trying to convince people that breathing right will put them on the road less traveled but more fruitful, had been trying to get me to try it for a long time.. Her attempts to get me to do the Sudarshana Kriya course were met with my initial polite deflections. She didn’t stop trying to persuade me till I clearly told her that I’d do what she wanted me to, if she did what I wanted her to – and I wanted her to stop dishing out unsolicited advice. My friend convinced me to do what my cousin wanted me to do – I enrolled in a Sudarshana Kriya course. Below is how I feel about it three weeks after participating in the course.

There are two aspects to the course – the physical part and the psycholo….okay call it what it really is – the brainwashing part! I’ll deal with these two separately.

The physical part of the course consists of two parts – an initial set of breathing exercises which apparently prepares one to do the Kriya itself. The Kriya consists of a series of rhythmic breathing sequences and ends with a meditative rest. The entire process takes about half-an-hour to do. It’s now been about three weeks and I do it more or less everyday. My sense is that I was taught the mechanics pretty well – though I don’t have independent confirmation of how well I’m doing it. Maybe I’ll ask my cousin to evaluate my technique the next time I’m in India! And my guess is that I’ll keep doing it till I know it’s doing no harm, or am certain that it will do no good.

It was the other part of the ‘course’ that was troubling. Many a tip on how to live well was passed along. Some of the stuff made sense – you can only control your actions. But some stuff was debatable – don’t worry about a person’s intentions, because as the Guruji would say, it only causes tension! My trouble was not that it was debatable, but it wasn’t debated. The course instructor would state a proposition, preface it with a “You know” and end it with a “Right” in a sing song way. And the six or seven of us course participants would nod in agreement. There was no discussion, just acceptance of wisdom, even when there was none.

(calculated results from elsewhere)
=====
Calculated barriers (gas phase, electronic energies; relative to separate molecules; closed-shell steps only; machine-learned potential)

CB(NS)[NH2:1].CCN1NN1O[C:2]#[N:3] → CCN1NN1O[C:2]([NH:1]B(C)NS)=[NH:3] (addition): broken N1-H4; formed N1-C2, H4-N3; Ea = 49.4 ± 0.9 kcal/mol

CC[C@@]1(OC)C[O:1][C@@H:2]1[CH3:3] → CCC(C[OH:1])(OC)[CH:2]=[CH2:3] (rearrangement): broken O1-C2, C3-H4; formed O1-H4; Ea = 64.2 ± 0.4 kcal/mol

O=[c:1]1cc[o:4][c:3](CO)[cH:2]1 → O=[C:1]=CC=[O:4].OC[C:3]#[CH:2] (retro-[4+2] cycloaddition): broken C1-C2, C3-O4; Ea = 75.4 ± 0.4 kcal/mol

O=[c:1]1cc(CO)[o:2][cH:3][cH:4]1 → O=[C:1]=CC(CO)=[O:2].[CH:3]#[CH:4] (retro-[4+2] cycloaddition): broken C1-C4, O2-C3; Ea = 77.1 ± 0.4 kcal/mol

c1cc(=[O:1])c[c:2](C[OH:3])o1 → C1=CC([OH:1])=C[C:2]2(C[O:3]2)O1 (rearrangement): broken O3-H4; formed O1-H4, C2-O3; Ea = 82.8 ± 0.4 kcal/mol

O=[c:1]1c[c:2](C[OH:4])oc[cH:3]1 → O=[C:1]=C[C:2]1(OC=[CH2:3])C[O:4]1 (rearrangement): broken C1-C3, O4-H5; formed C2-O4, C3-H5; Ea = 89.3 ± 0.4 kcal/mol

O=[c:1]1cc([CH2:3]O)oc[cH:2]1 → O=[C:1]=C/C(OC=[CH2:2])=[CH:3]/O (rearrangement): broken C1-C2, C3-H4; formed C2-H4; Ea = 94.7 ± 0.5 kcal/mol

O=c1cco[c:1]([CH2:2][OH:3])c1 → O=c1cco[cH:1]c1.[CH2:2]=[O:3] (loss of formaldehyde): broken C1-C2, O3-H4; formed C1-H4; Ea = 97.6 ± 0.4 kcal/mol
=====

You don’t understand, you say. Let me give you an example. On the final day we were told, “You know, have you noticed people who do seva (service) but not sadhana (live right) do not seem happy, - have you noticed? Right?” And we all, once again said, “Yes!” Actually that’s not the whole truth. This time I objected. I not only disagreed with the notion that those who did seva but not sadhana were unhappy, but really didn’t know how to identify whether or not people who did seva did sadhana, to have an opinion on the need for seva and sadhana to exist for one to walk the path of bliss. I went a step further and protested that the my fellow students and I were acting like a cult, and told the instructor that he was being profoundly judgmental. “Do you know what a cult is?” thundered the instructor who earlier had advised us that we may show anger, though we must not be angry. He carried on, “The Art of Living is not a cult, and you are being judgmental!” I never accused the Art of Living of being a cult, so the response was quite revealing. And when I got the ‘you are what you are accusing me of being’ response, I felt like I was having one of those occasional conversations with my spouse.

Calculated barriers (gas phase, no zero-point energy; relative to separate molecules; closed-shell steps only; from a machine-learned potential, ±0.6 kcal/mol)

reactant: O=Cc1cc[nH]c(=O)c1
product: O=Cc1ccnc(O)c1
barrier: 38.3 kcal/mol

reactant: O=Cc1cc[nH]c(=O)c1
product: O=CC1=CC=NC(=O)C1
barrier: 73.5 kcal/mol

reactant: O=Cc1cc[nH]c(=O)c1
product: O=C[C@H]1[C@@H]2C=NC(=O)[C@H]12
barrier: 111.7 kcal/mol

reactant: O=Cc1cc[nH]c(=O)c1
product: O=C=C1C=CNC(O)=C1
barrier: 122.4 kcal/mol


reactant: C=CC(Cl)ON.CCCC1CS1
product: CCC[C@]1(CC[C@@H](Cl)ON)CS1
barrier: 87.1 kcal/mol
(end of the data)

The other part was the massive public relations drive on behalf of the Guruji. We were told how the Guruji was our instructor’s idol – “I idolize Shri Shri.” And there was good reason to. For it was the blessings of the Guruji that led to a series of completely improbable (actually impossible, but who’s keeping track) series of events, that got our instructor to go to India to do the teacher’s course – I won’t bore you with the details, but the invisible hand of the Guruji did play a role! Another time the Guruji played a role was when our instructor once told his boss that he would work from home when he had AOL affairs to attend to, did no work, but was given a bonus of $7,000 for his good work. No prizes for guessing who was responsible for this sequence of events! But the most bizarre story was about his mother who came to the U.S. and got very sick after eating out. She had a miserable night and in the morning the instructor on his way to the local drug store thought within and asked his Guruji why his mother was going through this suffering – if she was in India a doctor would come and see her at home - after all they came from a well to do family in India. He then called a friend who suggested he call a doctor. And the doctor insisted that he will come and see the patient at home on his way to the hospital. This story may well be true. What I find troubling is the sense that someone far away was listening to the anguished plea and responded. I’m simply left to ask, why weren’t the good wishes and positive energy not used to make sure that the mother didn’t get sick in the first place? Like all the others, this time even I stayed silent, and nodded my head. Happy to be a trouble maker a couple of times, but even I don’t overdo it.

Much more of a not so complementary nature can be said about not so subtle attempts to present the AOL and the Guruji in positive light. But I think I’ve made my point. Suffice to say, my problem with all forms of organized religion/spirituality was reconfirmed. While it is possible that either for real or psychosomatic reasons good comes out of these institutions, the level of sycophancy and personal attribution of power and powers to some of our fellow humans boggles the mind. I’ll never understand the worship of other humans, but I am happy to see if breathing a certain way will have a positive impact in my life. If it will, I’ll carry on breathing in purposeful fashion.

It's Starting Now With a Test Run

Just seem to have set up this blog. Hope I did it right. Arriving shortly, my first real piece, On The Art of Living.